Lia's arrival was the distraction the DA needed to fight back. Before long the group found themselves running towards the forbidden forest, Lia confused as hell to what was happening.

"Anyway, Harry, how exactly were you planning to get all the way to London?'' Lia breathed a sigh of relief as the familiar voice of Hermione sounded from the edges of the forest.

"Yeah, we were just wondering that," Ron said, as they approached the duo. Harry and Hermione were covered in what looked like blood, and had more than a few scrapes between them, but Lia supposed that they didn't look any better after the battle with the Slytherins.

'So, any ideas?'' Ron asked.

"Lia, what are you doing here?' asked Harry, who looked nothing short of stunned to see her.

"I followed you through Umbridge's fire. Will someone PLEASE tell me what's going on? Is Sirius in trouble?" She said with growing urgency.

"I saw…I had a vision that Voldemort had Sirius in the Department of Mysteries. We have to get to him before it's too late!" Harry explained, and Lia knew she was getting the condensed version. She'd ask more questions later, right now they had to help her father.

'Harry, what did you find out in the fire? Is Sirius defiantly captured?'' Ron interjected.

Yes, but I'm sure Sirius is still alive, but I can't see how we're going to get there to help him." Harry said, rubbing his scar. Lia pondered, thinking in annoyance how her motorcycle was still at Tonk's. Surprisingly it was Luna who broke the silence.

'Well, we'll have to fly, won't we?' she said. Harry turned on her as Lia spoke at the same time.


"First of all, "we" aren't doing anything if you're including yourself in that, and second of all, Ron's the only one with a broomstick that isn't being guarded by a security troll, so –"

'I've got a broom!' Ginny interjected

'Yeah, but you're not coming, ' said Ron.

'Excuse me, but I care what happens to Sirius as much as you do!'" Ginny said fiercely.

'You're too -' Harry began, but couldn't get the word young out before Ginny started again.

"'I'm three years older than you were when you fought You-Know-Who over the Philosopher's Stone, and it's because of me that Malfoy's stuck back in Umbridge's office with giant flying bogies attacking him –

"SHUT UP!" Lia shouted, sick of the argument. The rest of the teenagers looked at her in surprise. "None of this matters, what matters is rescuing my Dad, ok? I don't care who comes, and who stays, but we need to figure out a plan, and how to get there." Harry made to interject but Lia silenced him with a glare. "Luna, what were you saying about flying?"

"'I 's'pose we're going to ride on the back of the Kacky Snorgle or whatever it is?' Ron said.

" The Crumple-Horned Snorkack can't fly, ' said Luna, 'but they can, and Hagrid says they're very good at finding places their riders are looking for."

Lia and Harry turned around to where Luna pointed, and whilst Lia couldn't see anything, she noticed the relief in Harry's eyes. "Threstrals?" She asked.

''Yeah," Harry replied.

"'How many?''

"Just two."

''Well, we need three, ' said Hermione.

"Four, Hermione" said Ginny, scowling.

'I think there are seven of us, actually, ' said Luna. Harry spun round angrily.

Don't be stupid, we can't all go!' said Harry angrily. 'Look, you three -' he pointed at Neville, Ginny and Luna, 'you're not involved in this, and Lia, you're currently wanted by the Ministry!"

Ophelia rounded on him. "This is my father we're talking about Harry. I've got more of a right to be there than anyone else here, including you" She said, quietly and viciously.

Harry looked away abashed. "Ok, fine, it's your choice but unless we can find more Thestrals you're not going to be able –"

''Oh, more of them will come, ' said Ginny confidently, "In case you hadn't noticed, you and Hermione are both covered in blood 'and we know Hagrid lures Thestrals with raw meat. That's probably why these two turned up in the firstplace"

"Look, here come more now: you two must really smell" Luna said grinning.

Lia looked around but she still coudlnt' see anything.

"Fine" Said Harry. "Everyone pick one and get on then."


It was the most peculiar thing Ophelia had ever done, flying over the clouds with nothing visible holding her up. She could feel the Threstral's leathery skin though, and she just hoped they'd get to the ministry in time. She shrieked as she felt the creature descend, but managed to keep her hold. As she landed she slid off it as quickly as possible.

"Never again" said Ron, toppling off his own ride. Lia couldn't help but agree with him.

"Come on, she said, running towards the phone box she knew hid the visitors entrance.

"How do you know where to go?" Harry said yelling.

"Oh, while you were tucked up in school, I've been very busy" She replied. She opened the door as the seven of them squashed their way in.

'Whoever's nearest the receiver, dial six two four four two!' Harry said, and reached out to do it.

'Welcome to the Ministry of Magic. Please state your name and business. '' The cool voice sounded.

"Harry Potter, Ron Weasley Hermione Granger, ' Harry said very quickly, 'Ophelia Black, Ginny Weasley, Neville Long-bottom, Luna Lovegood: we're here to save someone, unless your Ministry can do it first!"

Ophelia grabbed her wand tightly as the phone box descended into blackness. The box opened out to the now familiar sight of the atrium, however what was disconcerting was the fact that the usually security wizards were nowhere to be seen. The group ran silently to the lifts, following Harry as they steped out of the golden grilles into the department of mysteries. Harry hesitated.

"Maybe: maybe a couple of people should stay here as a - as a lookout."

"And how're we going to let you know something's coming?' asked Ginny. 'Youcould be miles away.

''We're coming with you, Harry, ' said Neville.

'Let's get on with it" said Lia. She didn't understand why he was wasting time like this. She walked towards the door and it swung straight open, which surprised her. The others followed suit, and they found themselves in a round room, surrounded by the same black doors as they had just stepped through. As Neville shut the door however, there was a loud noise and the walls began to move. Ophelia blinked at the candle light created blue streaks across her eyes, and then almost as soon as it started, it stopped.

'What was that about?' whispered Ron.

'I think it was to stop us knowing which door we came in through, ' said Ginny, and Lia realised with a jolt that they might not being able to get back out. She doubted for the first time if rushing in here was the best idea, but kept the thoughts to hersef.

'How're we going to get back out?' said Neville, voicing Lia's throught.

'Well, that doesn't matter now, ' said Harry "'we won't need to get out till we've found Sinus -'

'Don't shout out for him!" Lia hushed. "Where do we go now?"

"In the dreams I went through the door at the end of the corri-dor from the lifts into a dark room - that's this one - and then I went through another door into a room that kind of: glitters. We should try a few doors, ' he said hastily, 'I'll know the right way when I see it. C'mon."

He pushed against a random door, and Lia lifted her wand defensively. Inside were a few desks, and a huge tank with what looked like brains floating about.

'What're those things?' whispered Ron.

'Dunno, ' said Harry.

'Are they fish?' breathed Ginny.

'Aquavirius Maggots!' said Luna excitedly. 'Dad said the Ministry were breeding –"

'No, they're brains." Hermionie said, and Lia balched as her suspiciouns were confimed.

"Come on, this isn't the right room. Lets go" She said, averting her eyes from the tank.'

They moved back into the circular room, "Don't shut the door!" Lia snapped at Luna, who moved to close it.

Hermionie stepped forward and brandished her wand. "'Fla-grate!" A firery X marked the spot, and Lia inwardly praised the girl's good thinking.

'OK, let's try this one' Harry said, and again, he strode directly at the door facing him and pushed it open, Lia right behind him with her wand raised.

Inside this room was a great sunken pit, with tiers of stone benches. What was in the middle of the pit however, peaked Lia's curiosity.

A derelict stone archway stood unsupported, with a tattered black curtain which was fluttering very slightly.

Lia aimed her wand towards it as she moved slowly.

'Who's there?' said Harry, jumping down.

"Shhh!" Lia said. The group made their way down to the archway, which Harry was looking at strangely. Lia didn't like it one bit.

'Let's go, ' called Hermione from halfway up the stone steps. 'Harry, let's go, OK?

But Harry didn't move, instead he looked towards the archway once more. 'What are you saying?' he nearly shouted, his voice echoing.

"Harry! Shut up!" Lia hissed, grabbing his arm.

'Someone's whispering behind there, ' he replied, moving out of her grasp and moving towards to veil. 'Can't anyone else hear it?'

'I can hear them too" Luna whispered. "There are people in there!"

Hermionie stomped down to where the rest of them were gathered. "There isn't any "in there", it's just an archway, there's no room for anybody to be there. Harry, stop it, come away"

"Harry we need to find Sirius!" Lia pressed, grabbing his arm again and pulling him away. She was seriously doubting their trip here now. Harry was acting weirder and weirder.

'Yeah. 'Let's go, ' he said after a pause. Hermionie and Ron grabbed Neville and Ginny who were similarly entranced by the veil.

'What d'you reckon that arch was?' Harry asked as they once again went into the first circular room.

'I don't know, but whatever it was, it was dangerous, ' Hermionie said as she drew another cross on the door before the room span round again. Harry chose another door at random, and Lia heard his breath of relief as it opened onto glittery light. "This is it!" He exclaimed. Lia had to close her eyes slightly from the sparkling light, but barley had time to recover before Harry led them through lines of desks, towards the light, which Lia now realised came from a a crystal jar, full of glittering wind.

This is it, ' Harry repeated, as they walked through another door. 'it's through here -'

Lia nodded silently as she grasped her wand tightly. She looked round and saw the others do the same. She was full of apprehension of what they would find. The room they had entered had high ceilings, with shelves covered in glass orbs. Lia shivered as the air turned icy, and she couldn't hold off her feeling of uncertainty. "Where is he?" She whispered.

"Row ninety seven" Harry replied, and they crept forward.

"Wands ready" Lia warned the group, and they nodded back at her. As they walked along, Lia kept her ears open for any sound that Sirius was nearby, but the room was eirly silent.

"Ninety seven!" Hermionie hissed, as they came to a stop. Lia glanced down the row, it was empty and her stomach dropped. She couldn't shake off the feeling that something wasn't quite right here.

'He's right down at the end, You can't see prop-erly from here. " Harry muttered, as Lia looked at him questioningly. They followed him down to the end. 'Anywhere here: really close:"

"Harry?" Hermionie whispered. Lia pulled her wand out further, she couldn't shake off the feeling that something wasn't quite right.

"What?" Harry snapped.

"I don't think Sirius is here"

There was an arwkard silence, and most of the others had lowered their wands, but Lia kept hers up, looking back the way they had came.

'Harry?' Ron called.


"Look, It's - it's got your name on" said Ron. Lia turned around to see the two boys looking at one of the dusty glass orbs.

"'What's your name doing down here?" Ron asked. 'I'm not here, nonw of the rest of us are here.

Harry moved to pick up the orb, and Lia's gut wrenched. ''Harry, I don't think you should touch it," said Hermione sharply.

'Why not?' he said. 'It's something to do with me, isn't it?'

"Don't, Harry, " Neville snapped.

"They're right, I've got a bad feeling about this whole thing Harry," Lia said, turning back towards the empty corridor. "Something's not right."

Harry looked at her. 'It's got my name on." And before Lia could warn him again, he picked up the little glass ball. Nothing happened, and she sighed in relief.

Suddenly, she heard movement. "Guys!" She hissed, but they were too busy looking at the orb Harry had picked up.

"'Very good, Potter" A drawling voice sounded. Now turn around, nice and slowly, and give that to me"

How many lines further on contain "only"?

/*
Ring closure (ring of 4): 12 computed examples (gas phase, electronic energies; closed-shell steps only; ±0.6 kcal/mol)

(reaction energy; kcal/mol)
- C[C@H]1[C@@H]2/C(=N/N=S)[C@H]12 → C[C@H]1[C@H]2[C@@H]1[C@@]21N=NS1: -14.2
- CN[C@H]1COC[C@H]1C=S → C[NH+]1C([S-])C2COCC21: 13.3
- C=C=C(N=C)C(C)=C=S → C=NC1=C(C)C(=S)C1=C: -19.8
- C=C(N)C=C=N → N=C1C=C(N)C1: -4.9
- C=CC(=S)CN → NCC1=CCS1: 4.1
- C=C(C)/C(=C/NS)CC → CCC1=C(C)CC1NS: 7.5
- CC#[N+]CO → CC1=NC[OH+]1: 37.1
- C/C=C(\C)C(C)=C(C)C → CC1=C(C)C(C)(C)C1C: 1.2
- C#CC1(F)C=CN1C → C[N+]12C=[C-]C1(F)C=C2: 51.1
- C/C(O)=C/C(F)=C\F → C[C@]1(O)C=C(F)[C@@H]1F: 9.9
- C=C1CC=C(CC)C1=C → CCC1=CCC2=C1CC2: 24.3
- C=C1/C(=C\F)NC1Cl → F[C@H]1CC2=C1N[C@@H]2Cl: 40.9
*/

1